[Data]
/*
Calculated reaction path (gas phase, electronic energies; ±0.6 kcal/mol)

COCC1C=C(N)C1 → C=C(N)/C=C\COC (ring opening)

Start (Å)
C 0.24 0.91 -0.57
C -0.83 1.60 -0.15
C -1.71 0.39 0.04
C -0.47 -0.43 -0.46
N -1.12 2.92 0.15
C 0.01 -1.45 0.57
O 1.07 -2.27 0.13
C 2.30 -1.58 0.02
H 1.24 1.19 -0.87
H -2.58 0.33 -0.61
H -2.00 0.19 1.07
H -0.65 -0.94 -1.41
H -0.49 3.59 -0.26
H -2.08 3.18 0.00
H 0.29 -0.93 1.49
H -0.81 -2.14 0.79
H 2.52 -1.04 0.94
H 3.06 -2.33 -0.15
H 2.30 -0.87 -0.81

Saddle point (Å), 34.8 kcal/mol above the start
C -0.06 0.71 -1.08
C -0.88 1.38 -0.22
C -1.95 0.48 0.09
C -0.37 -0.67 -0.87
N -0.72 2.61 0.40
C -0.05 -1.41 0.40
O 1.18 -2.12 0.26
C 2.31 -1.28 0.40
H 0.60 1.11 -1.84
H -2.57 0.14 -0.72
H -2.42 0.48 1.07
H -0.40 -1.34 -1.73
H 0.09 3.13 0.12
H -1.54 3.18 0.46
H 0.00 -0.72 1.25
H -0.79 -2.18 0.60
H 2.33 -0.81 1.39
H 3.19 -1.90 0.29
H 2.33 -0.49 -0.36

Product (Å), -5.9 kcal/mol from the start
C -0.35 0.68 -1.16
C -1.05 1.39 -0.08
C -2.06 0.86 0.61
C 0.08 -0.59 -1.13
N -0.54 2.67 0.18
C -0.01 -1.55 0.02
O 1.18 -2.30 0.15
C 2.26 -1.52 0.61
H -0.16 1.25 -2.06
H -2.42 -0.13 0.38
H -2.56 1.41 1.39
H 0.57 -0.99 -2.01
H -0.08 3.10 -0.60
H -1.18 3.29 0.63
H -0.23 -1.01 0.95
H -0.80 -2.28 -0.15
H 2.02 -1.06 1.58
H 3.11 -2.18 0.73
H 2.51 -0.72 -0.10

Changing bonds at start, saddle and product (Å; atoms numbered as listed): C3–C4 1.56, 2.17, 3.12
*/

[Task]
Starting at the line with "-2.42 0.48", write out the rest of the lines before this.

[Answer]
H -2.42 0.48 1.07
H -0.40 -1.34 -1.73
H 0.09 3.13 0.12
H -1.54 3.18 0.46
H 0.00 -0.72 1.25
H -0.79 -2.18 0.60
H 2.33 -0.81 1.39
H 3.19 -1.90 0.29
H 2.33 -0.49 -0.36

Product (Å), -5.9 kcal/mol from the start
C -0.35 0.68 -1.16
C -1.05 1.39 -0.08
C -2.06 0.86 0.61
C 0.08 -0.59 -1.13
N -0.54 2.67 0.18
C -0.01 -1.55 0.02
O 1.18 -2.30 0.15
C 2.26 -1.52 0.61
H -0.16 1.25 -2.06
H -2.42 -0.13 0.38
H -2.56 1.41 1.39
H 0.57 -0.99 -2.01
H -0.08 3.10 -0.60
H -1.18 3.29 0.63
H -0.23 -1.01 0.95
H -0.80 -2.28 -0.15
H 2.02 -1.06 1.58
H 3.11 -2.18 0.73
H 2.51 -0.72 -0.10

Changing bonds at start, saddle and product (Å; atoms numbered as listed): C3–C4 1.56, 2.17, 3.12

Originally published on metropolis.co.jp on April 2013

If you’ve taken part in a race, chances are you won’t have been overtaken by Elvis, Hello Kitty and a vigorously clucking giant chicken. That could all change this summer when the world’s biggest adventure race, the Warrior Dash, hits Japan in all its nutty glory.
After taking North America, Europe and Australia by storm, the snaking, mud-splashed event is set to catch fire here—literally. One of the 15 obstacles on the 5km course is the “Yakitori,” where runners dart across fire and risk turning crispy if they’re not too sharp. But the Warrior Dash is more about fun than mindless torture, so participants are free to “cheat” around bits too far outside their comfort zone.
Be among the first to experience the madcap race at the Sagamiko Resort Pleasure Forest. The irony of the venue’s name will not be lost on the fainthearted. Summer races are also set for Naeba ski resort and Chiba’s German Village, with five more planned from September. Next year a massive 16 events are in the offing at venues from Okinawa to Hokkaido.
The first Warrior Dash took place in Chicago in 2009 with 2,000 runners. It quickly exploded with 70 events around the world and last year attracted almost two million brave and fun-loving souls worldwide—many in fancy dress. Participants revel in a workout involving jumping, climbing, diving and slithering snake-like to the finish line before celebrating their survival to the sounds pumping from a festival stage.
Some of Japan’s biggest DJs—including techno king Ken Ishii—along with live bands, are promised at Sagamiko on June 15 along with a bevvy of Miss Universe beauties who will scale the 5-meter net scaffolding of the “Himalayas” obstacle (there is also a pint-sized 2.5-meter version for vertigo sufferers), crawling through mud pits and tiptoeing across a “catwalk” the likes of which they’ve never seen on a fashion shoot.
Organizers Sports Buzz Asia have no doubt their product will be a smash hit. “It’s going to be huge,” director David Scott told Metropolis. Scott, a Kiwi, has trekked to the North Pole so he knows a thing or two about insanity. “Japanese love the outdoors, exercise, festivals and cosplay. Everyone gets hooked!” In fact, at least 200 Japanese participants caught the bug already in February, competing among 10,000 Dashers in Hawaii.
The promo video demands you Get Dirty!, but don’t worry. Scrub up in portable showers to enjoy the festival, and put calories back on with cold beers and gourmet world food.
“We never get the chance to get muddy when we grow up,” said Atsuko Sato, who ran in Hawaii. “You’re surrounded by nature and people in funny costumes—it’s awesome!”
Among all the fun and camaraderie expect a fair share of hardcore competitors in the field of 5,000. “I’m going to win!” warned model and fitness instructor Erika Yamaguchi with her game face on. “Definitely!”
While the age of entry is 15, participants in their 70s have completed runs from Perth to Hawaii and Japan’s golden oldies are as fleet-footed as they come.
Luckily, lapsed gym-goers and couch potatoes can potter around the course in their own sweet time and still win a medal for the silliest costume or the best “warrior beard”—perhaps offering a good excuse for losing to an octogenarian.
Sagamiko Resort Pleasure Forest, Jun 15-16. Naeba, June 22-23; German Village Chiba, Jul 27-28. http://warriordash.jp